Ms. Marium Jilani The City School English Grade 4 Action plan Ms. Marium Jilani The City School English Grade 4
LONG TERM GOALS Adopt 21st century’s teaching approaches to enhance students understanding of the language English To develop student’s and self’s IT Skills To inculcate the habit of collaborative skills To foster the process of critical thinking To groom the student in the most appropriate way to face the real world challenges
Pasted in at this point: simulation data
=====
Loss of hydrogen, calculated barrier and reaction energy (electronic energies, gas phase; products apart; closed-shell steps only; machine-learned potential, ±1.8 kJ/mol)

(barrier, reaction energy; kJ/mol)
C/C=C(\N)F → C=CC(=N)F.[H][H]: 262, 107
BCNC(C)CC → CCC1CBCN1.[H][H]: 113, 34
CN/C(=C(\O)Cl)C(C)C → C/N=C(\C(=O)Cl)C(C)C.[H][H]: 305, 65
C/C(CCl)=N\P → C=C(CCl)N=P.[H][H]: 241, 168
O=C([SiH3])/C=C\O → O=C1C=CO[SiH2]1.[H][H]: 208, -3
BrC1=CCN1 → BrC1=CC=N1.[H][H]: 357, 262
=====
OBJECTIVES By the end of the term students will be able to: Use various concepts of grammar Compose different sorts of writing Understand the many types of texts and answer questions based on it Learn and use new vocabulary words Effectively plan work and execute it on time using various resources e.g. internet.
Bloom’s taxonomy provides a guideline for creating assignments, discussions, questions, and assessments that address the kinds of skills that students must develop to be critical thinkers and learners. The first and second steps of the taxonomy are often where teachers spend most of their time, but the last four steps are where critical thinking is developed Bloom’s Taxonomy
Bloom in classroom Bloom’s Taxonomy Modes Learning, quizzes Knowing Comprehending Applying Analyzing Evaluating Creating Learning, quizzes Reading, answering questions, RTC’s, debates, skimming. Practical, formatting sentences, solving w/s Survey, outline, investigation ,summarizing. Debates, report, convincing, conclusion. Projects, newspaper, poem,song
Genres of English Comprehension Grammar Language Vocabulary Composition
SYLLABUS BREAK-UP UNIT READING UNDERSTANDING/COMP VOCABULARY LANG. BUILDING GRAMMAR SPELLING WRITNG 10 Open day Dictionary words Irregular plural First conditional-if Prefix –re Continuing the play script 11 Celebrating success-Amy Compound words Adverb of time Question tags Soft c Writing a biography 12 The Flying House Thesaurus work-synonyms Direct speech too+adj; adj + enough Silent letters within words Descriptive writing 13 Hurricane Harry Thematic weather words Reported speech Present perfect -or suffix Writing newspaper report 14 It’s a Knock-out! Homonyms Adverb of place Present perfect with yet/just Two syllable words Planning and writing story sequel 15 The Olympic Games Alphabetical order Subject and object Exclamation with WHAT(a/an) o sounds like u Information in chart form 16 The Martian and the Supermarket Over used words alternatives Possessive adjective Making offers and suggestions Three syllable words Dialogue writing 17 The Visit Antonyms and synonyms Apostrophes(possessive plurals) Gerunds al as prefix and suffix Writing recount from experience 18 What is a Friend? Rhyming words Possessive pronouns Relative clauses with WHO el words Acrostics poems
INSTRUCTIONAL STRATEGIES UNIT NO. SKILLS APPROACHES TECHNIQUES RESOURCES 10 Communication skills Collaborative skills Questioning Listening and speaking Encouraging intervening Read aloud Evaluation Group tasks Text book Worksheets Posters Spreadsheet Dictionary 11 Creativity and intellectual curiosity Self direction Critical thinking and system thinking Monitoring Intervening Internet research Survey Story telling Worksheet Flashcards 12 Information and media literacy skills Self-direction skill Problem identification and solution skills Observing Model reading Autobiography Role play Movie showcasing Word game Movie Thesaurus Sample autobiography
UNIT NO. SKILLS APPROACHES TECHNIQUES RESOURCES 13 Information skills Self-direction skills Interpersonal skills Creativity and communication skills Monitoring Questioning Listening and speaking Giving directions Newspaper reading Identifications of use of prs.perf.tense Listing out weather words Writing newspaper article in a group Group setting with prior job description Making posters Quick search for -or words Newspaper Text book Internet’s sites Pictures of calamities Poster showing causes and effects Random books 14 Communication skills Creativity/Intellectual curiosity Social responsibility skills Intervening Encouraging Extempore Short article writing about a favorite match Multiple choices Cricket bat, basketball Authentic website for search Worksheet Game
UNIT NO. SKILLS APPROACHES TECHNIQUES RESOURCES 15 Accountability and adaptability System thinking Communication Self-direction Interpersonal creativity Listening and speaking Questioning Encouraging Monitoring Finding about any civilization which has contributed to today‘s sports Reading in pairs Questioning session Internet search Volunteering for board activity Magazines Library books Text books Last records of Olympic games on a chart on excel Poster World map 16 Adaptability Problem identification, formulation and solution Intervening questioning Read aloud Story telling Model reading Choosing the best answer Movie showcasing Quiz Teaming Text book Worksheet on words Flashcards Word game Movie Thesaurus
UNIT NO. SKILLS APPROACHES TECHNIQUES RESOURCES 17 Accountability Communication Interpersonal Critical thinking Information and media literacy Self-direction Listening and speaking Observing and monitoring Creating Encouraging questioning Poster making on any endangered animal Assembly presentation of the same Making of an album to share an event and write a recount Text book Internet Library books Sample poster World map Handout for prefixes and suffixes 18 Creativity Information and media lit. Social responsibility accountability Questioning Shared reading Questioning and answering among peers Making value chart Writing a rhyming poem about a friend solving questions and worksheets Young world magazine Picture of a friend Occupation chart
Changing challenges into opportunities “Smooth seas do not make skilful sailors.” African Proverb Solution Availability of resources on time; Provision of lab to students for introduction or reinforcement of complicated topics Students may come unprepared to the class Unscheduled power outages or voltage problem Shortage of time for implementing new concept or techniques Pre-arrangements of resources by informing the head on time through effective planning. Involving lab in charge for making room in their timetable and further assistance. Mark them using spreadsheet for their efforts A back up plan or a stand by generator Use of watch for execution of work and to plan keeping in view the time frame available
Changing challenges into opportunities Solutions Students may feel shy to raise question A child might be hesitant to give answer due the fear of being incorrect Students may not read enough Classroom discipline may not be favorable during group tasks Group conflicts Hesitance in speaking in English Use appropriate ways to encourage e.g. prompting to help create a question. Respect every answer of the child and reconnect it to the topic . Motivational certificate would help. Motivate using positive marking for the most well behaved group. Role modeling, counseling, and motivation. Encouraging with certificates
Acknowledgement I would appreciate the utmost support of: The Intel DT’s The head mistress ICT teacher Administration and collegues Parents Library in charge
Conclusion The term is full of diverse topics dealing with genres of English, making it easier for a child to explore as much as possible with better planning and execution; gradually shifting from 20th century’s learning style to the new way of learning and creating.
I think, therefore I am - Descartes